Are we prepared for import controls post-Brexit?
With UK-continental border controls set to be reinstated on 1 January, our Customs team assess the potential delay that we could see to the movement of goods should importers and exporters not be prepared.

Congestion index reaches new high
With disruption to global logistics and supply chains remaining widespread, port congestion has now reached new highs according to the latest Clarksons Port Congestion Index.

Subsea Support Vessels: Reviewing a strong summer
Analysis from Clarksons Research reviews a strong summer for the subsea support vessel sector and looks ahead to increasingly optimistic sentiment for 2022.

Hot Topic - Caustic Soda - Global Outlook for Q4 and 2022
A combination of plant turnarounds and reduced output due to soaring energy costs has tightened the global caustic soda market over the past few weeks.

Gibb Group provides vehicle to local ambulance service
Gibb Group has loaned a vehicle to the East of England Ambulance Service for use by its team of First Responders operating out of the ambulance station in Gorleston, Norfolk.

Hot Topic - China: An Outlook for Chemical Demand in 2022
As we draw closer to the end of the year, many observers are thinking about how 2022 will shape up in terms of demand and activity in the specialised products sector.

Clarksons Gives Back Week 2020
The Coronavirus pandemic didn’t stop us from volunteering to help our local communities. We did that through an initiative we called Clarksons Gives Back week.

Balancing disruption and going green
Balancing a focus on returning volumes and management of widespread disruption with an increasing urgency to implement regulation and policy around greenhouse gas emissions reduction.

Tour de Clarksons raises money for The Clarkson Foundation
The Tour de Clarksons charity event saw 23 teams from 11 of Clarksons’ global offices come together to raise money for The Clarkson Foundation.

Clarksons completes a world-first route for rigs
Adrian Goodger explains the unique requirements for transporting the jackup rig Atlantic Amsterdam on an uninterrupted transit of the Northern Sea Route.

The piece is interrupted here by simulation data:
/*
Substituent effects on [R]C1=CC1 with ozone ([3+2] cycloaddition), calculated (gas phase, electronic energies; relative to separate molecules; lowest routes found)

R = tert-butyl: CC(C)(C)C1=CC1.O=[O+][O-] → CC(C)(C)[C@]12C[C@H]1OOO2

| R | barrier (kcal/mol) | reaction energy (kcal/mol) |
|---|---|---|
| tert-butyl | -1.9 ± 0.4 | -76.0 ± 0.4 |
| isopropyl | -1.6 ± 0.4 | -76.5 ± 0.4 |
| carboxy | -0.5 ± 0.4 | -76.5 ± 0.4 |
| 4-methylphenyl | -0.5 ± 0.6 | -72.2 ± 0.6 |
| chloromethyl | -0.4 ± 1.9 | -76.2 ± 2.1 |
| cyanomethyl | -0.3 ± 0.7 | -76.1 ± 0.6 |
| 4-pyridyl | -0.1 ± 1.0 | -72.5 ± 1.0 |
| ethynyl | -0.1 ± 0.3 | -71.7 ± 0.3 |
| fluoromethyl | -0.1 ± 1.1 | -76.0 ± 1.2 |
| 2-furyl | 0.4 ± 0.4 | -71.2 ± 0.5 |
| isopropenyl | 1.0 ± 0.6 | -72.6 ± 0.6 |
*/
The piece goes on here.

Meet the team: Towage, Salvage & Transportation
The longest recycling towage in history and rescue missions in wartime conditions - we sit down with Adrian Goodger (Director of Towage, Salvage & Transportation) to learn more about the team.

Navigating the green transition with key new hires
Through data, intelligence and insight, Clarksons helps clients navigate the green transition and empowers them to continuously improve global trade and positively impact the planet.